== Material ==
/*
Easiest reactions found, calculated (gas phase, electronic energies; relative to separate molecules; machine-learned potential)

reaction, barrier, reaction energy (kcal/mol)
NCCNC=S.O=NC#CCF>>NCCNC1ON=C=C(CF)S1,11.0 ± 0.9,-14.7 ± 0.8
NCCNC=S.O=NC#CCF>>NCCN(C=S)C(C#[N+][O-])CF,34.4 ± 2.2,-46.4 ± 0.8
NCCNC=S.O=NC#CCF>>NCC/N=C\S/C(=C/CF)N=O,36.1 ± 0.8,-34.6 ± 0.8
*/

== Request ==
One line further up contains "0.8,-34.6". Quote it in full.

== Reply ==
NCCNC=S.O=NC#CCF>>NCC/N=C\S/C(=C/CF)N=O,36.1 ± 0.8,-34.6 ± 0.8

Home / News & Resources / Case Study / Man finds new owner of his computer console online using his login details.

Man finds new owner of his computer console online using his login details.

Your data is a valuable commodity, but all too often the businesses we trust do not protect this as well as they should do. So, it's no wonder that data breaches are on the rise.

What happened in this case?

Mr Andrew* sold his games console to a high street retailer under its 'buy back' service. This gave him the option to repurchase it at a later date. However, Mr Andrew didn't take up this offer, and his console was then sold on.

Disturbingly, Mr Andrew then saw the person who bought his console online, using his login details. The new owner had access to his personal information and some of his bank details. Understandably this caused Mr Andrew a great deal of distress.

According to the retailer's data protection protocols, every console should be erased of all personal information before it is sold to a new customer. In this case, this didn't happen.

How did we help?

After searching online for a data privacy solicitor, Mr Andrew contacted Hayes Connor for our help. He gave us a call and found us easy to talk to. Next, we sent him a detailed questionnaire which he filled out and returned along with some supporting documents so we could review his case.

We took on Mr Andrew's case on a no-win, no-fee basis. We instructed our appointed barrister to provide expert advice on his prospects of success and the amount of compensation he might win. At this stage, we also gathered additional evidence from Mr Andrew.

Then we sent a letter before action (LBA) to the retailer. The LBA let the business know that we would be starting proceedings against it and that we were very serious about getting Mr Andrew the compensation he deserved.

The retailer responded, attempting to justify why it felt Mr Andrew's claim was not relevant. However, we replied setting out why it was, and we requested that they supply a number of documents as evidence.

At this stage, we also sent a 'Part 36' offer to the retailer. This is designed to encourage parties to settle disputes without going to trial. However, the company rejected this offer and referred us to PlayStation's guidance when selling on a games console.

In response, we re-requested that the retailer confirm the guidance it provides employees before selling on electronic devices. And, following this, the buisness made Mr Andrew's an offer of £2,000. We suggested that this should be increased to £3,000 (and costs) and this offer was accepted.

Mr Andrew found working with Hayes Connor Solicitors "really easy and very helpful." When asked if the documentation we sent was easy to understand he said: "Yes definitely and if I didn't understand they made me understand straight away."

Mr Andrew is happy with the result of his case and the excellent service he received. Speaking about his overall view of making a data breach claim he said that he is "really satisfied with Hayes Connor and would never have to think twice about recommending them to anyone else".

Data breaches by private companies

Private companies must be held accountable for data losses. With large-scale, high-profile hacks and breaches happening more and more often, this could be the only way to ensure that businesses implement more secure processes.

Most data breaches are preventable. However, companies don't like investing in cybersecurity, updating their systems, or training their staff. Where your data has been put at risk or misused because of the negligence of others, it's essential that you are compensated, and action is taken to make sure it never happens again.

At Hayes Connor Solicitors, we've been helping people to do just that for over 50 years, so we know what it takes to make a successful data breach compensation claim.

Find out more about making a NO WIN NO FEE compensation claim, or contact us today for a free initial assessment.

*Name has been changed.